Input:
'''
Easiest reactions found, calculated (gas phase, electronic energies; products apart; machine-learned potential)

product, barrier, reaction energy (kcal/mol)

COP(=O)(O)O
C[OH+]P(=O)([O-])O	43.1 ± 0.4	29.9 ± 0.4  ([1,3] hydrogen shift)
COP(=O)([O-])[OH2+]	45.0 ± 0.4	32.5 ± 0.4  ([1,3] hydrogen shift)
OP1(O)(O)CO1	66.8 ± 0.4	45.6 ± 0.4
C=O.O=[PH](O)O	96.3 ± 0.4	43.8 ± 0.4  (loss of formaldehyde)
O=P(O)(O)OCC(F)(F)F
O=P([O-])(O)[OH+]CC(F)(F)F	44.0 ± 0.7	31.5 ± 0.7  ([1,3] hydrogen shift)
O=P([O-])([OH2+])OCC(F)(F)F	44.6 ± 0.7	31.5 ± 0.7  ([1,3] hydrogen shift)
OP1(O)(O)OC1C(F)(F)F	55.9 ± 0.7	44.5 ± 0.7
F.O=P1(O)OCC(F)(F)O1	70.8 ± 0.7	10.8 ± 0.7  (loss of hydrogen fluoride)
F.O=P(O)(O)OC=C(F)F	75.0 ± 0.7	34.3 ± 0.7  (loss of hydrogen fluoride)
O=P(O)(O)OC(F)(F)CF	83.3 ± 0.7	5.4 ± 0.7
CC(=O)COP(=O)(O)O
C/C(O)=C/OP(=O)(O)O	38.5 ± 0.7	9.7 ± 0.6
C=C(O)COP(=O)(O)O	39.8 ± 0.7	11.9 ± 0.6
C.O=C1COP(=O)(O)O1	76.5 ± 0.6	8.9 ± 0.6  (loss of methane)
CN(C)COP(=O)(O)O
CN(C)COP(=O)([O-])[OH2+]	44.5 ± 0.6	32.2 ± 0.6  ([1,3] hydrogen shift)
CN(C)C[OH+]P(=O)([O-])O	45.4 ± 0.6	29.9 ± 0.6  ([1,3] hydrogen shift)
CN1COP(O)(O)(O)C1	64.6 ± 0.7	27.2 ± 0.6
CN(C)C=O.O=[PH](O)O	71.5 ± 0.7	22.6 ± 0.6
C=NC.COP(=O)(O)O	81.4 ± 0.6	21.5 ± 0.6
COCOP(=O)(O)O
COCOP(=O)([O-])[OH2+]	46.0 ± 0.6	32.8 ± 0.6  ([1,3] hydrogen shift)
COC[OH+]P(=O)([O-])O	46.6 ± 0.6	32.4 ± 0.6  ([1,3] hydrogen shift)
C=O.COP(=O)(O)O	80.8 ± 0.6	15.0 ± 0.6  (loss of formaldehyde)
COC=O.O=[PH](O)O	83.2 ± 0.6	21.4 ± 0.6
C.O=COP(=O)(O)O	88.3 ± 2.1	-10.2 ± 0.6  (loss of methane)
O=P(O)(O)OCc1ccccc1
O=P([O-])([OH2+])OCc1ccccc1	45.1 ± 0.8	29.9 ± 0.8  ([1,3] hydrogen shift)
O=P1(O)OCC2(C=CC=CC2)O1	59.3 ± 0.9	25.8 ± 0.8
O=P1(O)OCC2C=CC=CC2O1	71.5 ± 0.9	26.8 ± 0.8
O=P(O)(O)OCc1ccncc1
O=P([O-])(O)[OH+]Cc1ccncc1	43.2 ± 0.8	30.1 ± 0.8  ([1,3] hydrogen shift)
C=C1C=CN=CC1OP(=O)(O)O	53.6 ± 0.8	29.9 ± 0.8  ([3,3] sigmatropic shift)
O=P1(O)OCC2C=CN=CC2O1	80.3 ± 0.9	26.0 ± 0.8
O=P(O)(O)OCBr
O=P([O-])([OH2+])OCBr	44.8 ± 0.5	29.9 ± 0.5  ([1,3] hydrogen shift)
O=P([O-])(O)[OH+]CBr	47.6 ± 0.5	31.9 ± 0.5  ([1,3] hydrogen shift)
C=O.O=P(O)(O)Br	59.6 ± 0.5	25.0 ± 0.5  (loss of formaldehyde)
O=CBr.O=[PH](O)O	89.6 ± 0.5	32.4 ± 0.5
N#CCOP(=O)(O)O
N#CC[OH+]P(=O)([O-])O	44.3 ± 0.6	31.8 ± 0.6  ([1,3] hydrogen shift)
O=P(O)(O)OC1=NC1	65.9 ± 0.6	35.1 ± 0.6
C=C=NOP(=O)(O)O	74.0 ± 0.6	58.3 ± 0.6  ([3,3] sigmatropic shift)
C=C(C)COP(=O)(O)O
CC1(C)COP(=O)(O)O1	45.4 ± 0.7	-10.3 ± 0.6
CC1=CP(O)(O)(O)OC1	58.6 ± 0.6	21.8 ± 0.7
C=C1COP(O)(O)(O)C1	62.6 ± 0.6	25.2 ± 0.7
CC1COP(=O)(O)OC1	64.6 ± 0.6	-7.4 ± 0.6
C=C(C)C=O.O=[PH](O)O	95.3 ± 0.7	34.5 ± 0.6
C=C1CO[PH](O)(O)OC1	97.8 ± 0.8	46.4 ± 0.6
CC(=O)CCOP(=O)(O)O
CC(=O)CCOP(=O)([O-])[OH2+]	50.2 ± 0.7	28.9 ± 0.7  ([1,3] hydrogen shift)
C=CC(C)=O.O=P(O)(O)O	58.9 ± 0.7	17.5 ± 0.7
C/C(O)=C\COP(=O)(O)O	71.2 ± 0.7	14.8 ± 0.7  ([1,3] hydrogen shift)
CC(=O)CC1OP1(O)(O)O	75.3 ± 0.7	46.8 ± 0.7
CSCOP(=O)(O)O
CSC[OH+]P(=O)([O-])O	46.1 ± 0.6	26.1 ± 0.6  ([1,3] hydrogen shift)
OP1(O)(O)CSCO1	63.1 ± 0.6	23.5 ± 0.6
C=S.COP(=O)(O)O	86.5 ± 0.6	26.3 ± 0.6

* * *

Calculated reactions, lowest barriers found (gas phase, electronic energies; relative to separate molecules; products apart, ions in contact; closed-shell steps only; machine-learned potential)

{
 "reactant": "C/C=N/C1=CC(C)P1C",
 "reactions_kcal_mol": [
  {
   "product": "C/C=C/C(/N=C/C)=P/C",
   "barrier": 25.0,
   "reaction_energy": -0.7,
   "error": 0.6,
   "type": "ring opening"
  },
  {
   "product": "C[C@@H]1N=C2[C@H]1[C@H](C)P2C",
'''

To do:
Give each line before this that contains "OCc1ccccc1".

Result:
O=P(O)(O)OCc1ccccc1
O=P([O-])([OH2+])OCc1ccccc1	45.1 ± 0.8	29.9 ± 0.8  ([1,3] hydrogen shift)

The first time a child correctly utters “please” or “thank you” is often a proud moment for parents — but instilling heartfelt gratitude in kids goes beyond a simple lesson in being polite. It’s about helping to assign actual meaning to those words of thanks, as well as guiding kids to recognize both the kindness shown to them and how their actions make others feel.
Of course, truly grasping the difference between saying “thank you” and understanding this deep appreciation is something that does not happen overnight, as it takes a certain level of cognitive development, explains Michelle Tangeman, a southern California-based licensed marriage and family therapist, board certified behavior analyst, founder of Thriving Toddler and co-host of the Parenting Understood podcast.
“Gratitude can contribute to more positive and pro-social interactions in families, schools, communities and workplaces.”
— Michelle Tangeman, marriage and family therapist
But that shouldn’t sway grown-ups from modeling gratitude and talking about thankfulness from very early on. “Gratitude can contribute to more positive and pro-social interactions in families, schools, communities and workplaces,” says Tangeman. “It’s not all rainbows and butterflies every day, but it’s more about, ‘Can I see the good in this moment right now?’” Plus, she adds, “Gratitude also replicates kind acts. So you’re more likely to do kind acts for other people and pay them forward.”
Here are 11 everyday ways and purposeful gratitude activities for kids — all suggested by experts and parents — to help children understand, embrace and express gratitude.
1. Model gratitude at home
“It’s important to show the people around us that we care for one another — whether it’s at home, in a classroom, in a family,” explains Christina Soriano, a Brooklyn, New York educator and mom of a 2 1/2-year-old, who has worked in various roles in the NYC public school system, including as a social emotional wellness teacher. “And it can start at any age.”
Grown-ups can model gratitude consistently by using:
- Everyday verbal prompts. This can be as simple, says Soriano, as: “Thank you for putting your socks in the laundry basket. You are helping by keeping things off the floor so no one slips.” Or: “Thank you for helping me clean up. It keeps our home clean.”
- Positive reinforcement. This includes expressing genuine gratitude through a hug and an explanation of why you are thankful for a child’s behavior, says Tangemen. For example, to acknowledge a child’s ability to self-regulate in a moment of frustration and anger, she has said, “I saw that you wanted to raise your hand to swat at me, but you didn’t, and I’m so thankful that you took the time just to stop and think about it. I’m really proud of you.”
- Playtime scenarios. Children learn through play, so Soriano suggests modeling gratitude in pretend situations. For example, if you are playing “birthday party,” make sure that each stuffie says thank you for the piece of cake or a gift — and discuss how it feels when someone thinks of them.
2. Create a kindness jar

Filling a kindness jar with children’s words and actions is a tangible way for grown-ups to express and model gratitude. “I use [one] to highlight self-motivated moments of kindness,” explains Drew Kramer, a Mamaroneck, New York mom-of-two and creator of Lady & the Floofs, a new venture that offers mealtime stories and food play to kids. “When they happen, I write a note about whatever [my children] did and place it in the jar.” These acts range from one of her sons thanking her for making him noodles to her other son including his brother when playing with friends. “They like me to read from the jar from time to time,” adds Kramer, who says she is then able to acknowledge and express appreciation for her kids’ contributions to the family.
3. Ask meaningful questions about everyday situations
Gratitude, Tangeman explains, is “the appreciation people feel when somebody has done something kind or helpful for them, or when they recognize the good things and people they have in their lives.” So swap that general “tell me about your day” prompt at pickup with ones that open young children’s eyes to other people’s caring words and actions. “It’s more about asking specific questions,” says Tangeman, “like: ‘Did somebody do something kind for you today? How did that make you feel?’”
“You’re building on this thought of kindness [and] kind behaviors and then building on their theory of mind,” suggests Tangeman, which she explains as the process of learning that other people have “beliefs, desires and tensions, emotions and thoughts that are different from ourselves.” In other words, she says that in order to express heartfelt gratitude for someone else, it’s necessary to first understand another person’s perspective.
4. Read stories that spark lessons in gratitude
Tangeman says books are one of her favorite ways to teach children about gratitude — and not just books that contain the actual word but ones that contain components of the concept, such as: “giving thanks, sharing gratitude stories, providing caring intentions, providing acts of kindness, talking about what friends do and expressing appreciation.”
A few helpful books Tangeman suggests include:
- “Bear Says Thanks” by Karma Wilson: “This book talks about this sense of thankfulness.”
- “Miss Tizzy” by Liba Moore Grey: “This book talks specifically about acts of kindness for others.”
- “Splat Says Thank You!” by Rob Scott: “This talks about the virtuous cycles of gratitude.”
Kramer adds these book recommendations to open a dialogue about gratitude:
- “The Thankful Book” by Todd Parr.
- “Frederick” by Leo Lionni (about a mouse who helps his friends get through the winter with comforting words).
5. Use art as a conversation starter
Breaking out the art supplies during some at-home downtime and asking kids to draw someone from their classroom or one of their friends who showed them friendship or caring, Tangemen suggests, is an actionable way to open a conversation about what these feelings mean to them.
“Art is a form of expression and children are natural storytellers,” adds Soriano. “Creating can allow a concrete touchpoint to talk about their feelings — in this case, what they are grateful for.”
“Art is a form of expression and children are natural storytellers. Creating can allow a concrete touchpoint to talk about their feelings — in this case, what they are grateful for.”
— Christina Soriano, educator and parent
6. Craft a thankful tree

This thankful tree activity from Nell at Rhythms of Play helps even young children identify the people, places, things and feelings they are thankful for — and why. Download this printable tree template (for just a few bucks) or encourage kids to design their own tree and leaf cutouts with construction paper. Create one as a family — to which each person contributes individual “leaves” to adorn the branches, or have older children work independently.
“It’s meaningful to discuss that we can be grateful for easily overlooked everyday things — like a favorite song or book, water, fresh fruit, our favorite weather — things that aren’t necessarily tied to big ticket material objects,” emphasizes Soriano, who categorizes true gratitude as a spirit or demeanor and not just a single expression.
7. Keep a gratitude journal
New York City mom Carine Vinett encourages her 8-year-old daughter to express gratitude and appreciate everyday moments with daily entries in a journal. “We journal after dinner, and it just takes a few minutes,” explains Vinett, who purchased one with specific prompts. “She has to list three things she’s thankful for, name a person who brought her joy that day, circle her mood and draw or write about the best part of her day.” Added bonus: “It’s been a great bonding experience and way to connect after a busy day.”
8. Write thank-you notes

Shira Newman, an Ardsley, New York mom-of-two and licensed mental health counselor, has encouraged her children to write thank-you notes from an early age — even if at first that meant them adding a drawing or writing their name on a thank-you card that she wrote and read out loud. “By teaching our kids to express their thanks for others’ generosity in the form of a thank-you note, they can, over time, become more inherently grateful and appreciative of the way their lives are each and every day,” shares Newman.
If young kids want to take the reins on their thank-you cards, grown-ups can help them follow these simple instructions from Hello, Wonderful. With a stamp and stamp pad, markers and some thick paper (to absorb the ink), kids can beautifully express gratitude for gifts and actions in their own way.
9. Teach the kindness of giving
In order to encourage her young boys to recognize what they have in their lives, Kramer has them help pack food to share with those who have less — while Newman has her kids give whatever loose change they collect throughout the year to a charity of their choice.
“By having our kids maintain a tzedakah box [used in Jewish tradition to collect money for charity] and contributing to it regularly, our children are reminded of what it means to feel grateful and the joy that can be found by giving and not only receiving,” explains Newman. “We would like our kids to be grateful for what they have and what they are given and to be able to recognize and act when others need help to make things more equitable and fair.”
10. Find beauty all around you

Building gratitude or a deep appreciation for the world around us, notes Tangeman, often begins with mindfulness, which can be taught by prompting children to use their senses to see, hear, smell and touch their surroundings while, say, going on a nature walk.
This nature gratitude wreath activity from With Love, Ima builds on this idea by asking kids to collect fallen leaves, acorns, pine cones and sticks and arrange them into seasonal wreaths. Not only is this a wonderful sensory experience, but it also might prompt a discussion about giving thanks for what nature provides. Kids may decide to gift their final wreath, too, and can then enjoy how giving makes both them and the recipient feel.
11. Practice what you preach
Before teaching kids about gratitude, Tangeman notes that it is important for grown-ups to check in with themselves:
- Ask how you already engage with the world and express gratitude for yourself and others.
- Recognize your own feelings when trying to teach gratitude, being careful not to react in a moment of frustration when a child’s actions or words may, for instance, be more entitled than gracious.
- Avoid an emphasis on “please” and “thank you” without meaning behind them, as Tangeman adds, “Focusing on forcing your child to be grateful by saying thank you can potentially decrease that intrinsic motivation to be grateful.”
After all, it’s that intrinsic motivation that is so important because, according to Tangeman, research shows that expressing gratitude can improve school satisfaction, academic performance, relationships and social success. Simply put, it makes us and those around us happier people — which is something we can all be grateful for.